Eleven Lopesan Hotel Group hotels in Gran Canaria obtain the Biosphere sustainability certificate

The achievement of the Biosphere certification by the Lopesan chain is a milestone that is in line with the sustainability policy of the Cabildo de Gran Canaria and Turismo de Gran Canaria.

Hotel Lopesan Baobab Resort. Biosphere certification of 11 hotels of the Lopesan group in Gran Canaria.

The eleven hotels that make up the Lopesan Hotel Group portfolio in Gran Canaria have obtained the international certification in sustainability, Biosphere Certified. This recognition endorses the company's sustainable commitments to environmental protection, socio-cultural wellbeing and guarantees the implementation of green policies and transparent governance in each of its establishments.

Among the sustainable actions carried out, it is worth highlighting the implementation of awareness campaigns on energy use, the creation of environmental agreements and alliances, the promotion of innovation and continuous improvement among its employees, as well as the promotion of resilience to climate change.

The Biosphere certification highlights the way in which Lopesan Hotel Group publicises its commitments, good practices and sustainable efforts, sharing its experiences with other entities and collaborating with different institutions and organisations to promote sustainability in the territory. At the same time, this internationally recognised distinction confirms the concern and processes adopted by the Lopesan Group to guarantee the quality of its water systems, making the most of specific facilities with which its hotels manage to reduce and make more efficient the consumption of such an important resource as water.

Unrelated to the piece above, calculated results:
____________
Lowest calculated barriers found (gas phase, electronic energies; reactants and products apart; machine-learned potential)

# CC1C=C=C(O)N(C)N1CO

| product | barrier (kcal/mol) | reaction energy (kcal/mol) | kind |
|---|---|---|---|
| CC1C=CC(=O)N(C)N1CO | 19.7 ± 0.8 | -52.7 ± 0.8 | [1,3] hydrogen shift |
| C[C@@H]1C=C[C@]2(O)OCN1N2C | 32.3 ± 0.8 | -39.0 ± 0.8 |  |
| C#C/C(O)=N/C.C/C=N\CO | 36.0 ± 0.8 | -2.3 ± 0.8 | retro-[4+2] cycloaddition |
| C=O.CC1C=C=C(O)N(C)N1 | 46.3 ± 0.8 | 18.6 ± 0.8 | loss of formaldehyde |

* * *

# C#[N+][O-].CS(=O)(=O)/C=C\C#N

| product | barrier (kcal/mol) | reaction energy (kcal/mol) | kind |
|---|---|---|---|
| CS(=O)(=O)[C@@H]1ON=C[C@@H]1C#N | 12.9 ± 0.8 | -41.8 ± 0.8 | [3+2] cycloaddition |
| CS(=O)(=O)/C=C\c1ncno1 | 13.6 ± 0.8 | -54.4 ± 0.8 | [3+2] cycloaddition |
| CS1(=O)(/C=C\C#N)OC=NO1 | 28.2 ± 0.8 | 5.6 ± 0.8 | [3+2] cycloaddition |
| C#N.CS(=O)(=O)[C@@H]1O[C@@H]1C#N | 48.1 ± 0.8 | -32.7 ± 0.8 |  |

* * *

# N#C/C=C\CCl.[SiH4]

| product | barrier (kcal/mol) | reaction energy (kcal/mol) | kind |
|---|---|---|---|
| [SiH3]N=C=CCCCl | 47.1 ± 0.5 | -19.8 ± 0.5 | addition |
| [SiH3]/N=C/C=C\CCl | 53.1 ± 0.5 | -20.7 ± 0.5 | addition |
| N=C=CC([SiH3])CCl | 59.7 ± 0.5 | -3.0 ± 0.5 | addition |

* * *

# CO/N=C(\N=O)C1=CON1C

| product | barrier (kcal/mol) | reaction energy (kcal/mol) | kind |
|---|---|---|---|
| C/N=C(C=O)\C(N=O)=N\OC | 18.3 ± 2.2 | -49.2 ± 2.1 | ring opening |
| C/N=C(C=O)/C(N=O)=N/OC | 22.6 ± 2.1 | -44.6 ± 2.1 | ring opening |

* * *

# CN(C)/C=C/C#N.Cl

| product | barrier (kcal/mol) | reaction energy (kcal/mol) | kind |
|---|---|---|---|
| CN(C)C(Cl)CC#N | 10.4 ± 0.6 | -13.4 ± 0.6 | addition |
| CN(C)C(Cl)C=C=N | 20.5 ± 0.6 | 13.0 ± 0.6 | addition |
| CN(C)/C=C/C(=N)Cl | 21.4 ± 0.6 | -5.0 ± 0.6 | addition |
| CN(C)CC(Cl)C#N | 58.8 ± 0.6 | -0.6 ± 0.6 | addition |

* * *

# C=C(C)/C=C\C#N.S

| product | barrier (kcal/mol) | reaction energy (kcal/mol) | kind |
|---|---|---|---|
| C/C(=C/CC#N)CS | 35.7 ± 0.6 | -15.6 ± 0.6 | addition |
| CC(C)=CC(S)C#N | 37.5 ± 0.6 | -13.5 ± 0.6 | addition |
| CC(C)(S)/C=C\C#N | 40.5 ± 2.1 | -16.6 ± 0.6 | addition |
| C=C(C)/C=C\C(=N)S | 46.8 ± 0.6 | -2.3 ± 0.6 | addition |
| C/C(=C\CC#N)CS | 54.5 ± 0.6 | -15.1 ± 0.6 | addition |
____________
(end of the data)

Obtaining Biosphere certification requires the implementation of good practices framed in each and every one of the Sustainable Development Goals (SDGs), seeking a balance between the three ESG areas: environmental, social and governance. Among the work demonstrated by the Lopesan Group, within the framework of this certification for the 17 SDGs of the United Nations, its efforts in SDG 16, focused on promoting just, peaceful and inclusive societies, stand out. In this sense, the Lopesan Group hotels are committed to transparency, sincerity, participation and equity, activating protocols that serve to curb intolerance and abuses inherent to the economic system.

The external audits of the Biosphere certification processes positively reflect the actions implemented by Lopesan Hotel Group to inspire sincerity and participation, such as the promotion of more responsible and participative management systems, the use of indicators to measure quality or the concern for knowing and improving customer satisfaction. In this sense, one of the most outstanding aspects is the use of tools to measure sustainable progress, as well as its commitment to publicise these good practices and efforts to protect the environment.

Gran Canaria, Biosphere Destination in sustainability

Obtaining Biosphere certification for the eleven Lopesan Hotel Group establishments is a milestone in line with the destination's own sustainability project and commitment, promoted by Gran Canaria Tourism, which was ratified last January with the award of the Biosphere Destination certification.

This distinction recognises the efforts made by the island's tourism sector to position itself as a benchmark in the European market as a tourist destination that is committed to more sustainable and responsible models, in line with the 17 SDGs of the United Nations. The Lopesan Group has played a decisive role in this achievement, as this recognition not only highlights the work carried out by public institutions, but also highlights the commitment to sustainability of its business fabric.

Calculated reactions (gas phase, electronic energies; products apart; from a machine-learned potential, ±3 kJ/mol)

C=N[C@@:1]1([Cl:2])[C@H](C)N=C(C)[NH:3]1>>C=N[C:1]1=[N:3]C(C)=NC1C.[ClH:2]
broken C1-Cl2, N3-H4; formed Cl2-H4
barrier 108 kJ/mol, ΔE = 49 kJ/mol

CC1=[N:4][C@@H](C)[C@:2](Cl)(N=[CH2:1])[NH:3]1>>CC(=[NH:3])[N:4]1C(C)[C:2](Cl)=N[CH2:1]1
broken C2-N3; formed C1-N4
barrier 227 kJ/mol, ΔE = -5 kJ/mol

C=[N:1][C@:2]1(Cl)NC(C)=N[C@H:3]1C>>C=[NH:1].Cc1n[c:3](C)[c:2](Cl)[nH]1
broken N1-C2, C3-H4; formed N1-H4
barrier 263 kJ/mol, ΔE = 39 kJ/mol

C[C:3]1=N[C@@H:4](C)[C@:2](Cl)(N=[CH2:1])N1>>C[C:3]1(/N=[CH:4]\C)N[C:2](Cl)=N[CH2:1]1
broken C2-C4; formed C1-C3
barrier 309 kJ/mol, ΔE = 29 kJ/mol

* * *

Addition, calculated (electronic energies, gas phase; relative to separate molecules; closed-shell steps only; from a machine-learned potential)

reaction energy, barrier in kcal/mol
CC(=O)/C=C\C#N.O=CO>>CC(=O)/C=C\C(=N)OC=O  2 ± 1  27 ± 1
F.N#C/C=C\C(=O)O>>N#C/C=C\C(O)(O)F  3 ± 1  35 ± 1
Br.N#C/C=C\[N+](=O)[O-]>>N=C=CC(Br)[N+](=O)[O-]  3 ± 1  39 ± 1
C=CN(C)C.CC/C=C\C#N>>C/C=C\C(C#N)CCN(C)C  -18 ± 1  43 ± 1
C#CCP.COC(=O)S>>COC(O)(S)C=C=CP  4 ± 1  44 ± 1
Br.N#C/C=C/CO>>N#CC(Br)CCO  -17 ± 1  45 ± 2
CP(C)/C=C/C#N.Cl>>CP(C)CC(Cl)C#N  -12 ± 1  48 ± 1
Cc1ccc(/C=C/C#N)cc1.[SiH4]>>Cc1ccc(CC=C=N[SiH3])cc1  -14 ± 1  49 ± 1
CCO.N#C/C=C/Cl>>CCOC(Cl)C=C=N  4 ± 1  55 ± 1
F.N#C/C=C\Oc1ccccc1>>N=C=CC(F)Oc1ccccc1  9 ± 1  55 ± 1
CN(C)/C=C/C#N.NO>>CN(C)C(C=C=N)NO  13 ± 1  58 ± 1
N#C/C=C/C1CCC1.P>>N=C=CC(P)C1CCC1  3 ± 1  59 ± 1
CC(C)(C)/C=C\C#N.F>>CC(C)(C)C(F)C=C=N  11 ± 1  60 ± 1
CP(C)C.CS(=O)/C=C/C#N>>CP(C)CC(C=C=N)S(C)=O  0 ± 1  79 ± 2
The page goes on here.

Recently, Lopesan Hotel Group has presented the Lopesan for Good seal, a corporate identity project linked to sustainable development, which covers such sensitive areas as governance, social issues and care for the environment. The commitment to renewable energies, through wind farms and photovoltaic farms, has enabled the company to reduce its carbon footprint by more than 60% compared to the previous year.

Another of the strategic points of Lopesan for Good is to promote the consumption of KM 0 products, through the development and promotion of the Finca de Veneguera, in the southwest of Gran Canaria. Fifty percent of the fruit and vegetables consumed by hotel guests in Gran Canaria bear the seal of organic products, supporting a model of sustainable agriculture, in which biological and pesticide-free pest controls have been used.